I am quite amazed by how the hideous practice of chick culling is still relatively unknown, especially since it affects all kinds of industrialized egg production – no matter if free-range, organic, or battery cage.
It all started over the last century, when the chicken industry started to raise two different breeds of chicken with two different purposes: the “broilers”, that are raised for meat consumption, and the “layers” that are raised (yes, you guessed it right) to lay eggs. The baby male layers are then considered mistakes of no use and culled the same day they are born.

Loss of isocyanic acid, calculated (gas phase, electronic energies; products apart, ions in contact; closed-shell steps only; machine-learned potential, ±0.6 kcal/mol)

(barrier, reaction energy; kcal/mol)
- CC(C)(C(=N)O)C(=S)Cl → CC(C)=C(S)Cl.N=C=O: 40.0, 5.5
- C=C(BC)OC#N → C#CBC.N=C=O: 40.7, 0.8
- NC(=O)C#CCO → C#CCO.N=C=O: 72.7, 15.3
- CC(C)(C)[N+]#C/C=C\C(N)=O → C=CC#[N+]C(C)(C)C.N=C=O: 85.7, 15.6

-----

Calculated reaction energies (gas phase, no zero-point energy; reactants and products apart; closed-shell steps only; from a machine-learned potential, ±3 kJ/mol)

From C/C=C/C=N/O.COPCS
1. COPCSC(C)/C=C/NO; energy change -21 kJ/mol  (addition)
2. C/C=C/C(NO)P(CS)OC; energy change -48 kJ/mol  (addition)


From C/C=C1\COCC1(C)N
1. CC[C@]12COC[C@@]1(N)C2; energy change 23 kJ/mol
2. C/C=C(\COC)C(C)=N; energy change 48 kJ/mol


From C[C@H]1C[C@@]1(NN)C(=O)Cl
1. CC(N)CC(=N)C(=O)Cl; energy change -123 kJ/mol
2. CC1C/C1=C(\O)Cl.N=N; energy change 207 kJ/mol
3. C[C@H]1C[C@]1(C=O)N=N.Cl; energy change 91 kJ/mol  (loss of hydrogen chloride)
4. NNC1=C(Cl)OCCC1; energy change 12 kJ/mol
5. C[C@H]1C[C@]12N(N)[C@]2(O)Cl; energy change 158 kJ/mol
Back to the article.
This method is not just overwhelmingly brutal but also utterly inefficient and bad for business. In most cases, sexing chickens requires trained humans, who pick up each chick and check its genitalia. As it’s easy to imagine, this is quite expensive and time-consuming.
Over the past few years, attempts to tackle this problem have been blossoming worldwide. In 2016, the United Egg Producers, which represents almost all of US egg farms, committed to stop culling male chicks by 2020 or “as soon as it is commercially available and economically feasible.” The United Egg Producers worked on this issue together with The Human League, a preeminent farm animal protection non-profit. This unusual collaboration highlighted how the problem is economical as much as ethical.

As recent as July 2018, the Canadian government announced that it will provide $ 844,00 to the Egg Farmers of Ontario to study ways to prevent the culling of male chicks. More concretely, as trade journal Poultry World reports, the project being funded should lead to the commercial adoption of the imagining technology that enables sex-detection of the eggs soon after they are laid.
+++
Lowest calculated barriers found (gas phase, no zero-point energy; relative to separate molecules; from a machine-learned potential)

reaction, barrier, reaction energy (kcal/mol)
C=C(Br)/C=C\Br.NCCP >> NCCPC/C(Br)=C\CBr  32.0 ± 2.1  -28.6 ± 0.7

* * *

Computed activation energies (gas phase, electronic energies; relative to separate molecules; closed-shell steps only; from a machine-learned potential)

reactant: CC1C(CN)=CC1(C)C
product: C/C=C(/C=C(C)C)CN
barrier: 36.2 ± 0.6 kcal/mol

reactant: CC1C(CN)=CC1(C)C
product: C=N.CC1C=CC1(C)C
barrier: 107.8 ± 0.6 kcal/mol

reactant: CC1(N2OO2)CO1
product: CC1([N+](=O)[O-])CO1
barrier: 18.8 ± 2.5 kcal/mol

reactant: CC1(N2OO2)CO1
product: CC12OCN1OO2
barrier: 64.9 ± 0.5 kcal/mol

reactant: CC1(N2OO2)CO1
product: C=C(CO)N1OO1
barrier: 66.9 ± 0.5 kcal/mol

reactant: NC(O)(S)CCNS
product: NC(=O)CCNS.S
barrier: 26.6 ± 0.6 kcal/mol

reactant: NC(O)(S)CCNS
product: N=C(O)CCNS.S
barrier: 33.6 ± 0.6 kcal/mol

reactant: NC(O)(S)CCNS
product: NC(=S)CCNS.O
barrier: 34.9 ± 0.6 kcal/mol

reactant: NC(O)(S)CCNS
product: N.O=C(S)CCNS
barrier: 35.7 ± 0.6 kcal/mol

reactant: NC(O)(S)CCNS
product: N=C(S)CCNS.O
barrier: 52.2 ± 0.6 kcal/mol

reactant: CC=C1CNC1.FC/C=N\C=S
product: CCC1(C(CF)N=C=S)CNC1
barrier: 25.3 ± 0.8 kcal/mol

reactant: CC=C1CNC1.FC/C=N\C=S
product: C=CC1(C(S)/N=C\CF)CNC1
barrier: 28.6 ± 0.8 kcal/mol

reactant: ON1CCN2CCCC12
product: [O-][NH+]1CCN2CCCC21
barrier: 46.0 ± 0.7 kcal/mol

reactant: ON1CCN2CCCC12
product: C1CC2=NCCN2C1.O
barrier: 59.8 ± 0.6 kcal/mol

reactant: ON1CCN2CCCC12
product: OC12CCCN1CCN2
barrier: 60.9 ± 0.7 kcal/mol

reactant: ON1CCN2CCCC12
product: C1=NC2CCCN2C1.O
barrier: 63.8 ± 0.6 kcal/mol

reactant: ON1CCN2CCCC12
product: C=CN1CCCC1NO
barrier: 78.6 ± 2.1 kcal/mol

reactant: ON1CCN2CCCC12
product: O=NCCN1CCCC1
barrier: 94.9 ± 0.7 kcal/mol

reactant: C=C(C)C(O)C1=NC1
product: C=C(C)C=O.[C]1CN1
barrier: 54.5 ± 0.6 kcal/mol

reactant: C=C(C)C(O)C1=NC1
product: C/C(=C\O)CC1=NC1
barrier: 62.0 ± 0.6 kcal/mol

reactant: C=C(C)C(O)C1=NC1
product: CC1(C)[C@H](O)[C@@]12C=N2
barrier: 69.2 ± 0.6 kcal/mol

reactant: C=C(C)C(O)C1=NC1
product: C=C(C)C1(O)CC1=N
barrier: 72.7 ± 2.1 kcal/mol

* * *

Calculated relative energies of isomers, kcal/mol (gas phase, electronic energies; best shapes found; ±0.6 kcal/mol)

| isomer | energy |
|---|---|
| CC[C@H]1C[C@@]1(N)C#N | 0.0 |
| C/C=C\CC(=N)C=N | 6.9 |
| C=C[C@H]1C[C@@]1(N)C=N | 19.8 |
| C/C=C\CC(N)=C=N | 24.9 |

---

| isomer | energy |
|---|---|
| C[C@H]1CP2OC[C@@]2(CP)C1 | 0.0 |
| C[C@H]1CP[C@](C=O)(CP)C1 | 1.8 |
| C[C@H]1CP[C@]2(CP[C@H]2O)C1 | 7.4 |
| CC(C=P)C/C(=C\O)CP | 29.7 |
+++
Also in July, animal rights organization PETA launched the campaign “Save the Boy Child” on college campuses in India to inform students about the harsh reality of male chick culling (the campaign also seeks to inform about the sad destiny of male calves in the dairy industry that, in the country, are not suited for meat consumption.)
At the same time, several startups around the world are working to further develop the scanning technology that might save six billion lives a year. Here in the Netherlands, for example, InOvo is a Leiden University spin-off company that is developing the prototype of a sorting device that could determine the chicks’ gender halfway through incubation.
Even more ambitiously, Israeli startup EggXYt is developing an ultrasound technology that enables sex detection of chick embryos immediately after the eggs are laid and before they enter the incubation process.
It then seems that different parts are tackling the problem. And hopefully, the conjoined efforts of governments, charitable organizations, and tech startups will end this gruesome practice in the coming years.